Fostering an enduring love of sport and physical activity
NXT Level provides PPA with purpose, placing children's Wellbeing and, Physical and Social Literacy at the heart of our offer. However, everything that happens in our delivery comes back to our fundamental aim…
[a data listing, not part of this article]
=====
Partners for C=CC#N: lowest computed barriers found (gas phase, electronic energies; relative to the pair in contact; products in contact; closed-shell steps only; ±2 kJ/mol)

| partner | products | barrier (kJ/mol) | reaction energy (kJ/mol) |
|---|---|---|---|
| acetylium | CC1=[O+]CC=C=N1 | 176 | 169 |
| azide ion | N#CC1CN=N[N-]1 | 78 | -1 |
| nitrite | C#C.O=NO.[C-]#N | 272 | 212 |
| hydroperoxide ion | OO.[CH-]=CC#N | 21 | 8 |
| dihydrogen phosphate | CC(C#N)OP(=O)([O-])O | 158 | -22 |
| bromide | C=C=C=N.[Br-] | 280 | 166 |
=====
We have strategic goals, schemes of work and lesson plans, but the questions we always ask ourselves and believe you should be asking us are;
· Did the children have fun?
· Did they learn something?
“Physical literacy is the motivation, confidence, physical competence, knowledge and understanding to take responsibility for engagement in physical activities for life”. (Physical Literacy Association 2014).
Nxt Level staff receive bespoke training to make them highly effective at promoting every facet of this in every child. Inclusive arrival activities that are accessible to all, clear learning objectives through differentiated core practices, and conditioned games promoting skill application, enable every child to engage and progress every session, and over time.
Agility, balance, co-ordination, and speed are the building blocks of not just physical competence. There is a risk that these can be taken for granted or assumed, but every Nxt Level session has these elements running through it. Proficient functional movement is key to engagement and retention in physical activity. We prioritise it!
Winning, losing, success and failure are all part of the sporting journey. Nxt Level staff build opportunities for pupils to experience and manage these feelings within the sessions. Developing an effective and purposeful response towards all these outcomes teaches positive and transferable behaviours. Through this, with enough children buying in, this can become a key part of any schools culture.
Working together, valuing each other and building one-another up are also key tenets of the NXT approach. We want students to recognise the positive impact they can have on individuals and the community around them.
This is what sets Nxt Level apart as a PPA provider. We provide high quality physical coaching and activity, but we also work with you to bring your school values alive, strengthen your community and promote the culture you want for your school.
Whilst what we deliver is underpinned by sound educational pedagogy, that is not how your children will view it. They will see and feel fun in a relaxed environment where they can bring their creativity to bear as they explore and discover what they are capable of and the steps they can take to find their NXT Level.
We will never compromise on safety or behavioural expectations, but we will ‘embrace the chaos’ and promote the enjoyment that developing physical literacy can and should be.
NXT sessions are energetic, student focussed and full of Joy and Learning, don’t always expect to see colour co-ordinated cones in nice neat lines (although you might!) but do absolutely expect to see smiles and and your students progressing in all sorts of ways week on week. It is our aim to positively impact the communities we are part of.
We want your children to be inspired to greatness but always see the value in being and doing GOOD!